== Given ==
Addition, calculated barrier and reaction energy (electronic energies, gas phase; relative to separate molecules; closed-shell steps only)

(barrier, reaction energy; kJ/mol)
- Br.O=C=CCS → O/C(Br)=C/CS: 142 ± 2, -48 ± 2
- ClC1=C[C@H]2S[C@@H]12.S=CO/C=N/Br → S=CO[C@H](NBr)[C@]1(Cl)C=C2S[C@H]21: 255 ± 4, 108 ± 4
- C#[N+][O-].O=C=CCCO → O=C=CCCO/C=N\O: 114 ± 3, -112 ± 3
- CC(=C=O)C1CO1.Oc1ccccc1 → C[C@](C=O)(c1ccccc1O)[C@@H]1CO1: 348 ± 9, -108 ± 2
- CC(F)=C=O.CO → CC(F)(C=O)CO: 181 ± 2, -177 ± 2
- C=CO.CC(S)=C=O → CC(S)C(=O)CC=O: 109 ± 2, -153 ± 2
- CC(=O)OCC=C=O.CN(C)C → CC(=O)OCC(C=O)CN(C)C: 137 ± 4, -95 ± 4
- Cl.O=C=CCCl → O/C(Cl)=C/CCl: 162 ± 2, -42 ± 2
- C=C(F)C=N.N#C[C@H]1C[C@@H]1F → C[C@@](F)(C=N)[C@H]1[C@H](F)[C@H]1C#N: 287 ± 9, -102 ± 3
- CCO.COC(C)=C=O → CCO/C(O)=C(\C)OC: 100 ± 2, -103 ± 2
- C#CC(C)=C=O.c1c[nH]cn1 → C=C=C(C)C(=O)c1c[nH]cn1: 194 ± 3, -148 ± 3
- C=P.N#CCCC=C=O → C=PC(C=O)CCC#N: 125 ± 3, -117 ± 3
- BO.CC(=C=O)c1cccs1 → BOC(=O)C(C)c1cccs1: 172 ± 3, -119 ± 3
- C1=CCC=C1.CC([SiH3])=C=O → CC(=[SiH2])C(=O)C1C=CCC1: 188 ± 3, -14 ± 3
- C#CCC=C=O.N → C#CC/C=C(/N)O: 97 ± 2, -71 ± 2
- C=CN(C)C.COCC=C=O → CO/C=C\C(=O)C(C)N(C)C: 188 ± 4, -114 ± 3
- CC(=C=O)CN.O=COO → C=C(CN)C(=O)C(O)OO: 219 ± 3, -40 ± 3
- CC(=C=O)c1cccs1.P → CC(=C=O)[C@H]1C=C[C@H](P)S1: 212 ± 3, -8 ± 3
- CC(=C=O)C(F)(F)F.F → CC(F)([C]O)C(F)(F)F: 263 ± 3, 164 ± 3
- Cl.O=C=CCCCl → O=C(Cl)CCCCl: 63 ± 2, -125 ± 2
- CP(C)CC=C=O.[SiH4] → CP(C)CC([SiH3])C=O: 112 ± 2, -125 ± 2
- CC(=C=O)[N+](=O)[O-].P → C/C(C=O)=[N+](\[O-])OP: 127 ± 3, -93 ± 2
- F.O=C=CCc1ccccc1 → O=C=CCC1(F)C=CC=CC1: 243 ± 3, 77 ± 3
- C=CCCC=C=O.P → C=CCCCC(=O)P: 201 ± 2, -113 ± 2
- C=CC=C.CC([SiH3])=C=O → C/C=C\C[SiH2]C(C)=C=O: 127 ± 3, -131 ± 3

-----

Computed barriers for different R in [R]CC=C=O ([1,3] hydrogen shift) (gas phase, electronic energies; closed-shell steps only; lowest routes found; machine-learned potential)

R = silyl: O=C=CC[SiH3] → O=C/C=C/[SiH3]

barrier, kcal/mol
CCCC=C=O → CC/C=C/C=O: 69.6 ± 0.2
CSCC=C=O → CS/C=C/C=O: 61.3 ± 0.4
O=C=CCBr → O=C/C=C/Br: 68.7 ± 0.3
O=C=CCO → O=C/C=C/O: 55.7 ± 0.2
CC=C=O → C=CC=O: 74.8 ± 0.2
O=C=CCCCl → O=C/C=C/CCl: 72.7 ± 0.4
NCC=C=O → N/C=C/C=O: 50.7 ± 0.3
C[Si](C)(C)CC=C=O → C[Si](C)(C)/C=C/C=O: 72.8 ± 0.6
O=C=CCB(O)O → O=C/C=C/B(O)O: 75.7 ± 0.5
O=C=CCc1ccco1 → O=C/C=C/c1ccco1: 63.5 ± 0.4
O=C=CCc1ccccc1 → O=C/C=C/c1ccccc1: 64.0 ± 0.4
O=C=CCc1ccncc1 → O=C/C=C/c1ccncc1: 66.2 ± 0.7
O=C=CCOC(F)(F)F → O=C/C=C/OC(F)(F)F: 65.3 ± 0.6
CC(C)(C)CC=C=O → CC(C)(C)/C=C/C=O: 69.7 ± 0.3
O=C=CC[SiH3] → O=C/C=C/[SiH3]: 74.1 ± 0.4
O=C=CCc1cccs1 → O=C/C=C/c1cccs1: 62.9 ± 0.6
CCC=C=O → C/C=C/C=O: 69.5 ± 0.2
COCC=C=O → CO/C=C/C=O: 57.8 ± 0.2
CN(C)CC=C=O → CN(C)/C=C/C=O: 48.8 ± 0.5
O=C=CCCl → O=C/C=C/Cl: 67.5 ± 0.3
O=C=CCF → O=C/C=C/F: 65.1 ± 0.3
O=C=CCC=O → O=C/C=C/C=O: 74.6 ± 0.3
CP(C)CC=C=O → CP(C)/C=C/C=O: 70.7 ± 0.5
NCCC=C=O → NC/C=C/C=O: 70.5 ± 0.4

-----

Calculated reactions, lowest barriers found (gas phase, no zero-point energy; relative to separate molecules; machine-learned potential, ±4 kJ/mol)

Reactant: C=CC=C.CC(=C=O)[Si](C)(C)C
Product: CC1([Si](C)(C)C)CC=CCC1=O
Reaction energy: -163 kJ/mol
Barrier: 137 kJ/mol

Reactant: C=CC=C.CC(=C=O)[Si](C)(C)C
Product: C=CC(C)C(=O)C(=C)[Si](C)(C)C
Reaction energy: -80 kJ/mol
Barrier: 174 kJ/mol

Reactant: C=CC=C.CC(=C=O)[Si](C)(C)C
Product: C=CC(C)C[Si](C)(C)C(C)=C=O
Reaction energy: -74 kJ/mol
Barrier: 377 kJ/mol

== Exercise ==
Keep only the lines before this with "C2S".

== Solution ==
- ClC1=C[C@H]2S[C@@H]12.S=CO/C=N/Br → S=CO[C@H](NBr)[C@]1(Cl)C=C2S[C@H]21: 255 ± 4, 108 ± 4

Dear Pennies & Pens,
On September the 12th, I celebrated my birthday. In no way shape or form will I be indicating my age so don’t ask. I decided to use one of my favorite Kanye West lines “Rock Forever 21 But Just Turned Thirtay” for the title of this post because it’s dope and so is Ye.
I know everyone is giving Kanye shit because that seems to be the thing to do these days, but Kanye will always have a special place in my heart. He made the College Dropout for fuck’s sake. What more do you want?

Anywho, with this birthday, I realized many, many things. So I did what any Lifestyle Blogger would do which is to write a blog post. This post includes a list of vows or promises or resolutions, whatever you’d like to call them that I will now be abiding by.
I came up with this list because I was fuckin freaking out about my bday. It just felt like shit wasn’t together and there was nothing I could do to change that.

But then I realized that there was nothing to be upset about. I decided to count my blessings and move on. I also concluded that I should write this post because it helps to get your thoughts out on paper. With no further adieu, I give you the list below.
Buy shit just because it’s cheap – I don’t care if it’s $1, if the product or service adds no value to my life, I will not be purchasing it. It makes no sense to spend money on something you don’t want or need. Just because it’s cheap doesn’t mean you should buy it. From now on, I’m only buying what I need or want.
Base my self worth on how many social media followers I have – I am the shit and everyone knows it. It’s not my fault if everyone on social media can’t seem to follow suit.
I am just as fabulous with 360 Instagram followers than if I had 360 million followers. Lifestyle Blogger or not, social media doesn’t define who I am. Have a seat.
Allow brands to low ball me – I get it, brands want to work with bloggers who have a billion Instagram followers and can generate millions of sales with one post. But let me be the first to tell you that shit is silly and if you’re a brand who thinks like that then you need help. Seriously.
You work with a blogger because they produce great content. Point.Blank.Period. Social media followers have nothing to do with the quality of content a blogger creates. It’s supposed to be an added bonus that the blogger has a large following not your sole basis for hiring them. I am not going to let any brand cheapen what I do I because I don’t have a huge following.
Think shit I see on social media is real – Nothing posted on social media is real. If you believe that, you need help as well. Every photo has been photoshopped, filtered, and the copy and has been edited by at least 2-3 people before it’s posted.
So nothing is real, social media is an allusion. It’s what you want people to think of you and/or your business. I am not wasting another thought thinking what I see on social media is real and that I am somehow missing out or lacking something.
Do things that make other people happy – Fuck people yo. They always have a plan for your life and what you should be doing. Then they claim it will make you happy when the truth is, it will make them happy.
I am not doing things just because it makes other people happy. If it doesn’t make me happy, I’m not doing it.
Get stressed about being broke – I’m broke. No need to stress about the shit. I mean Jay Z said he had more fun when he was piss poor and pissed off.
I’ll have to become rich to see if I agree with him or not. But either way, I’m just gonna ride the broke train until it ends.
Drink wine, lots & lots of wine – I fully intend to drink as much wine as I can get my hands on. If you think I’m an alcoholic, I am not…they go to meetings, I do not.
Therefore, I am a drunk, please get it right.
Talk shit – I love to talk shit and I intend to do it whenever I get the chance.
Date guys I’m not interested in – I will no longer be dating guys I’m not interested in. That includes giving out my number. No, I don’t have a man or husband, I am just not interested in you.
No more lies, ignoring calls or texts, she’s just not that into you bruh, let it go.
Travel the world – Like Ariel, I don’t know when, I don’t know how but I know something’s starting right now! Watch and you’ll see, someday, I’ll be, part of your world! Such an excellent song!
Anyway, I plan to travel the world but as I stated before I am broke. So idk how the fuck I’m going to do it but I will.
Find a fine ass man and marry him – I need a real smooth brother, who’s never in a rush and gives me goose pimples with every single touch, spends quality with his kids when he can, secure in his manhood, he’s a real man. Like that’s what I need in my life Pennies & Pens!
I swear when I find his ass, I’m going to marry him. I hope he knows I’m not wearing a dress on our wedding day and I need a blue sapphire engagement ring. I’m also not changing my name because this isn’t 1950 and he’s not changing his so why should my shit change? I will hyphenate and that is my final offer.
Become a Vegetarian/Vegan – Whew this one is hard y’all! Not because I don’t like it but because it has forced me to watch what I eat. I have to screen the menu and make sure I don’t buy anything that has meat in it. I started this journey in June and it became official in July.
Right now, I am Vegetarian and my goal is to become 100% Vegan. I’m transitioning to Veganism because I genuinely like it and I feel better than I ever have in my life. There was no deep epiphany moment, I just decided to try it out and fell in love with it.
There’s a lot of other things I will be doing but I don’t feel like writing anymore. So that’s that.
And there it is. de la Pen…All Pen Everything. With us, keeping it real never goes wrong.